Material:
/*
Substituent effects on [R]C1=CC1 with formonitrile oxide ([3+2] cycloaddition), computed (gas phase, electronic energies; relative to separate molecules; lowest routes found; from a machine-learned potential, ±0.7 kcal/mol)

R = carboxymethyl: C#[N+][O-].O=C(O)CC1=CC1 → O=C(O)C[C@@]12C[C@@H]1C=NO2

barrier, kcal/mol
C#[N+][O-].Clc1ccc(C2=CC2)cc1 → Clc1ccc([C@@]23C[C@@H]2C=NO3)cc1: 9
C#[N+][O-].C1=C(Oc2ccccc2)C1 → C1=NO[C@@]2(Oc3ccccc3)C[C@@H]12: 8
C#[N+][O-].C=C(C)C1=CC1 → C=C(C)[C@@]12C[C@@H]1C=NO2: 11
C#[N+][O-].CN(C)C1=CC1 → CN(C)[C@@]12C[C@@H]1C=NO2: 5
C#[N+][O-].CS(=O)(=O)C1=CC1 → CS(=O)(=O)[C@@]12C[C@@H]1C=NO2: 5
C#[N+][O-].FC(F)(F)OC1=CC1 → FC(F)(F)O[C@@]12C[C@@H]1C=NO2: 10
C#[N+][O-].O=C(O)CC1=CC1 → O=C(O)C[C@@]12C[C@@H]1C=NO2: 8
C#[N+][O-].C1=CC1 → C1=NO[C@@H]2C[C@H]12: 9
C#[N+][O-].CC(C)C1=CC1 → CC(C)[C@@]12C[C@@H]1C=NO2: 8
C#[N+][O-].CCC1=CC1 → CC[C@@]12C[C@@H]1C=NO2: 9
C#[N+][O-].CS(=O)C1=CC1 → CS(=O)C12CC1C=NO2: 7
C#[N+][O-].C1=C(c2ccncc2)C1 → C1=NO[C@@]2(c3ccncc3)C[C@@H]12: 8
C#[N+][O-].CC(C)(C)C1=CC1 → CC(C)(C)[C@@]12C[C@@H]1C=NO2: 8
C#[N+][O-].C1=C(C2CCC2)C1 → C1=NO[C@@]2(C3CCC3)C[C@@H]12: 9
C#[N+][O-].ClCC1=CC1 → ClC[C@@]12C[C@@H]1C=NO2: 8

-----

Partners for N#Cc1ccc(C2=CC2)cc1: lowest computed barriers found (gas phase, no zero-point energy; relative to separate molecules; machine-learned potential, ±4 kJ/mol)

hydrogen chloride: N#Cc1ccc(C2(Cl)CC2)cc1, barrier 119 kJ/mol, ΔE -157 kJ/mol
ammonia: N#Cc1ccc([C-]2CC2[NH3+])cc1, barrier 120 kJ/mol, ΔE 100 kJ/mol
methanol: CO[C@H]1C[C@@H]1c1ccc(C#N)cc1, barrier 163 kJ/mol, ΔE -155 kJ/mol
water: N#Cc1ccc([C@H]2C[C@@H]2O)cc1, barrier 188 kJ/mol, ΔE -138 kJ/mol
cyclopentadiene: N#Cc1ccc([C@]23C[C@H]2[C@H]2C=C[C@@H]3C2)cc1, barrier 32 kJ/mol, ΔE -180 kJ/mol
nitrone: C=[N+]([O-])CC1(c2ccc(C#N)cc2)CC1, barrier 73 kJ/mol, ΔE -201 kJ/mol

-----

[R]C1=CC1 with hydroxyborane (addition): computed barriers against R (gas phase, no zero-point energy; relative to separate molecules; lowest routes found; from a machine-learned potential)

R = 4-methylphenyl: BO.Cc1ccc(C2=CC2)cc1 → BOC1(c2ccc(C)cc2)CC1

barrier, reaction energy (eV)
R = trifluoromethyl, 2.09 ± 0.03, -1.79 ± 0.03
R = methoxycarbonyl, 2.12 ± 0.03, -1.78 ± 0.03
R = 4-methylphenyl, 1.80 ± 0.04, -1.44 ± 0.04
R = carboxymethyl, 1.91 ± 0.03, -1.67 ± 0.03
R = carbamoyl, 1.90 ± 0.02, -1.81 ± 0.02
R = fluoro, 1.90 ± 0.02, -2.02 ± 0.02
R = carboxy, 2.09 ± 0.02, -1.77 ± 0.02
R = H, 2.04 ± 0.02, -1.72 ± 0.02
R = amino, 1.15 ± 0.02, -1.65 ± 0.02
R = 2-hydroxyethyl, 1.97 ± 0.02, -1.60 ± 0.02
R = chloromethyl, 1.98 ± 0.02, -1.73 ± 0.02
*/

Request:
Which lines before this have "trifluoromethyl" in them? List them unchanged.

Reply:
R = trifluoromethyl, 2.09 ± 0.03, -1.79 ± 0.03

Schedule It, And Follow Through

Series: Church 214

July 18, 2024
George Shafer

Crazy times are upon us, where does our hope come from? How can I enter His rest?

Episode Notes

Sponsor message

Church 214 has no sponsorship yet but I wanted to let you know about a great group of people I serve with at The American Legion. Our post is nearly 100 years old, but we a forward thinking organization with cutting edge veterans programs such as Bunker 58 E-Sports and our bi-weekly Peer to Peer Support group. Check for The American Legion in your area or come partner with us in Guthrie, OK.


Introduce myself and topic (30 secs to 1 minute)

My name is George Shafer, and I pastor Church 214. I am a retired Army veteran with 15 years of service, and I am completing my final year in seminary with a graduation date of May 2025.


Jingle and audio branding


Tease the episode and guest/housekeeping/new with me

Today we are limited in time as this is a school assignment with certain parameters, but I wanted to take a moment to tell you that the military way you engaged with for so long is certainly part of your formation, but it may be time to learn new skills that will assist in the civilian transition; which can be a decades-long process! Today’s podcast is called Schedule and Follow Through.


Main topic

            -lets get the elephant addressed in the room shall we? Our nation recently experienced an attempted Presidential assassination. This comes as we find ourselves in a society already primed for discourse, as we are also in an election year. Let’s be honest with ourselves for a moment, we were all pretty busy/tired/stressed/confused/ and overwhelmed. But now we have a national event on top of global wars, spy balloons, and getting our kids to soccer practice. I recently found myself at the end of my rope with the dumb stuff. And I know I’m not alone in that throughout our military community. I was just over the dumb stuff. Yeah but over the past couple of days the tension has just been so high in certain areas, and it just came to a boiling point with me. I had to apologize and withdraw from a few situations recently, but I wanted to not only share my failures with you, but where my hope comes from.

            -Yes, you may have guessed it, but my hope comes from the Lord. God, my Abba Father in heaven, Jesus, the Son of the Living God, and the Holy Spirit, three in one. I have fellowship and communion with my Father, He is who I run to in times of challenge and persecution.

            Now, you may be listening in and already have a relationship with God. Awesome! You are welcome here, especially because that’s not the end of the message today. One way that I relate to and understand my Father is to read the words he left us in the Bible. But I want to be super clear on point number two, which is this: throughout the Word of God, He has left us with hope. And today that word of hope I want to share with you is the Sabbath.

            -Pleaser don’t tune me out. I am not attempting to regurgitate Christian orthodoxy. This has helped change my life for the better in so many ways. From a selfish perspective, adhering to the Sabbath gives my body, mind, and spirit some much needed rest. If you are hearing the sound of my voice today, I can almost guarantee that you are in need of rest. I’m a husband, a father, a student, a leader, a chaplain, and a friend. I need rest. The Sabbath is a loving God who intimately knows you and knows the inner workings of the human body. You were created to have one day of rest per week in order for your mind, body, and soul to operate at full capacity. You may require more rest depending on the season of life and your current health.

Now this is going to require a lot of communication with your family, your friends, and your employer. Because of where you are in life, you may have to pick a four-hour period on a weekend or weekday to begin the process of Sabbath. For my journey, I have communicated with people in my life, and continue to communicate. Right now the Sabbath for me looks like no work, whether inside the home or outside the home. I don’t allow the Sabbath to serve as a clean-up day, where I strive to get everything done that I couldn’t during the week. And its so hard! I’ not negating that. I have to schedule the other six days really well in order to accomplish this. And side note, this also requires me to steward my time well. But let me remind you now, as I sit on the Sabbath and rest, I become painfully aware of the mess I left in my office from school and work. The dust that has collected on the ceiling fan. The form I forgot to fill out for my daughter’s volleyball game, and I didn’t vacuum the bedroom Friday like I wanted to. But that is the beautiful struggle of the Sabbath, and that’s what makes it special to the Lord. Because He is more important than my way of doing things.

So I’ve discussed what I don’t do on the Sabbath; but what do I do-do on the Sabbath? Well, I need to let you know that I’ve certainly not perfected it. But like Paul I boast in my weakness. What I do is I try to worship, worship is a Sabbath function. What else do I do? I sleep in, I smile, intentionally. I go outside and view His creation without the distraction of my busy life. I eat great food with people I love, I spend some alone time because that’s how I recharge, I play video games, sometimes by myself and sometimes with my kids. I search the sky on Friday nights for the third star to appear as was tradition in the days of the Israelites to begin the Sabbath. I give Him thanks and I am available to talk with my bride and watch my children; if you are concerned with boredom during the Sabbath let me put your mind at ease, there is plenty to do.

And let me close with this. With all of the stress and pressures of adulthood, parenthood, home life, and working in your communities; isn’t it even just a little reassuring that God thought about you and gave you an opportunity for rest that is attached to your faith? So often I hear people discussing the Sabbath even angrily, as if it is just one more thing we have to do. And I get that. But please allow me to begin changing that thought process. He loves you so much that your need for rest made it in the Bible. Jesus himself said that the Sabbath was made for man, not the other way around. It was made for you! It was made for your restoration, it was made to bring you closer to Him, and all you have to do is schedule it and follow through. Its as easy and as hard as that. May the Lord bless you today in all of your efforts, but I pray a special anointing over you and your Sabbath.


Insert a wrap segment with a takeaway

Content Copyright Belongs to OP: 214 Podcast